
Apples are the fruit species grown in the third greatest quantity in the world after citrus fruits and bananas, but global apple production involves only a few dozen cultivars. In the case of an ecological catastrophe (e.g. appearance of new pathogen species), the restricted range of cultivars could endanger the reliability and profitability of apple production (Lespinasse et al. 2000). Nowadays, the role of local cultivars and land races in large-scale production has become completely insignificant. In Hungary, there was a special cultivar structure at 1800s. These local cultivars have unknown origin, but they are typical of their area. Old and local apple cultivars have enormous value from the point of view of biodiversity (Szani 2007; Holler 2007). A survey undertaken in apple gene banks in 22 different countries have been demonstrated the number of preserved cultivars varied from 90 to more than 2000, and the percentage of indigenous cultivars in the collections ranged from 3 to 82 (Nybom and Garkava-Gustavsson 2009).

Some of these cultivars have good resistance or excellent inner quality, while others satisfy special consumer demands. The choice of fruit available on the market must be broadened if fruit consumption is to become more varied. This could be achieved not only by re-introducing old cultivars into cultivation but also by using them as crossing parent in the development of new cultivars.

Within the framework of the Hungarian apple breeding programme (Tóth et al. 1994), one of the main tasks is to collect, select, evaluate and preserve genetic resources. Of the old genotypes known to exist in the Carpathian Basin, almost 200 local cultivars have been collected in the department’s gene bank over the last two decades (Tóth 2005a). As in other parts of Europe (Tartarini et al. 2004; Kellerhals et al. 2012; Nybom et al. 2012), studies of these have been made in Hungary, and old cultivars with good resistance and acceptable quality have been selected (Tóth et al. 2005a, b, 2013).

Over the last decade, surveys have begun in many countries on the diversity available in gene banks, thus making it possible to assess the genetic cultivar that once existed in the cultivar use of a given region and to determine similarities and differences in the cultivar composition compared with other regions. In addition to phenological and morphological descriptions, it is also advisable to carry out genotypic analysis and this is reversely right (Pereira-Lorenzo et al. 2003; Routson et al. 2009; Szalatnay et al. 2009; Santesteban et al. 2009).

This work also casts light on accessions of the same cultivar that have been mistakenly documented due to the use of erroneous names (van Treuren et al. 2010). The diversity analysis performed in gene banks makes it possible not only to identify the cultivars but also to resolve pomological debates on questions such as synonymous cultivar names and the analysis of cultivar groups. This requires the application of identical analytical methods, which are now being elaborated by European Cooperative Programme for Crop Genetic Resources Network (ECPGR).

Some of the cultivars found in the gene bank could be of use not only in breeding but also in organic farming, so there is a great need for the re-evaluation of the old apple cultivars (Tóth 2005b; Papp et al. 2011; Tóth et al. 2013). Some of the old apple cultivars have become well adapted to the soil and climatic conditions of the Carpathian Basin producing good yields and highly appreciated fruit quality (Mitre et al. 2009).

It is important to examine old apple cultivars because the pomological descriptions available for old cultivars are not uniform. Many collections of cultivar descriptions use several names for one cultivar or the same name for several cultivars. Number codes, such as that elaborated by Vercier (1948) or by Brózik (1974), are useful in that they allow uniformly compiled descriptions to be made. Nowadays, in most cases, the guidelines given by Union Internationale pour la Protection des Obtentions Végétales (UPOV) or Community Plant Variety Office (CPVO) are applied, as the brief descriptions and number codes provide sufficient information for cultivars to be differentiated. Considering ECPGR and UPOV international standards, guidelines for the phenotypic description of the fruit genetic resources were developed by Szalatnay (2006) which are being practically applied. They have the advantage that they can be applied on an international scale and enable the results obtained by different research teams to be easily compared.

The aims of the present work were to provide assistance for gene bank analysis and to achieve better knowledge of cultivar traits, which could be useful both for scientists and growers. Old apple cultivars, either originating from the Carpathian Basin or of foreign origin but grown widely in this region, were examined to provide a characterisation of the gene bank collection and the determination of diversity using morphological markers laid down in the UPOV guidelines.

Materials and methods

Cultivars included in the study

What follows is simulation data that someone left in the text.
<<<
Loss of carbon monoxide: 7 computed examples (gas phase, electronic energies; closed-shell steps only)

barrier in kcal/mol
O=COC1C(=S)OCN1Br | OC1C(=S)OCN1Br.[C-]#[O+] | 64.0 ± 0.7
C=C=CC(C)(C)C(=O)F | C=C=CC(C)(C)F.[C-]#[O+] | 93.9 ± 0.6
CNN1C(=O)[SiH2]C1F | CN/N=C/[SiH2]F.[C-]#[O+] | 28.0 ± 0.6
N#CC12C[B-]1(C#[O+])ON2 | C=[B-]1O[NH+]=C1C#N.[C-]#[O+] | 30.9 ± 0.6
C=C1C(=C)C(O)C1=O | C=CC(=C)C=O.[C-]#[O+] | 69.1 ± 0.3
N#C[Si]1(C(=S)Br)CCC1=O | C=C[SiH](C#N)C(=S)Br.[C-]#[O+] | 68.7 ± 0.7
CCC1N=CP(C)C1=C=O | CCC1=NC=P(C)=C1.[C-]#[O+] | 70.9 ± 2.1
>>>

Among the old apple cultivars/genotypes found in the Carpathian Basin, morphological characterisation using UPOV descriptions were prepared for 60 cultivars, not counting the control cultivars. Hungarian land races and variants retrieved from the English National Fruit Collection (Faversham, Kent, UK) and collected from orchards in Subcarpathia (Ukraine), Transylvania (Romania), the National Park Aggtelek (Hungary) and the Mecsek Hills (Hungary) were also included in the study for the purpose of cultivar identification and characterisation (Table 1).

Table 1 Origin of the investigated cultivars preserving in the gene bank of Soroksár (Hungary)

Experimental location

The gene bank and cultivar collections serving as the basis for the research are located at the experimental station of the Department of Pomology, Corvinus University of Budapest, in Soroksár (47° 40′ N, 19° 15′ E). The orchard was established in 2001 on MM.106 rootstocks, with a free spindle crown form. In the larger part of the orchard (the first 10 rows), the trees are arranged in 2 × 2 blocks, i.e. a total of four trees/cultivar in a 5 × 2.5 m space, planted next to each other in two neighbouring rows, while in the remaining part (rows 11–13), three trees per cultivar are planted in blocks within a row, in a space of 3.5 × 1.2 m.

Morphological observations

Morphological descriptions were compiled based on the UPOV TG/14/9 (2005) guidelines. A total of 53 morphological and 3 phenological traits were observed in the dormancy and vegetation periods (Table 2). Data were recorded when the trees were bare, at flowering, at the end of intensive shoot growth and at fruit maturity. In addition to subjective observations, measured data were also recorded, based on the analysis of 20 flowers, leaves and fruit from each cultivar. The samples required for the analyses were collected randomly from three or four trees, collecting no more than one sample from each inflorescence or shoot. The analyses were performed between 2007 and 2011, and observations were made on each cultivar in at least 2 years. The final number code classification of the cultivars was determined on the basis of several years of observations and measured data. It is important not to average the categories determined over a number of years; the category characteristic of each individual cultivar is taken as that which occurs most frequently in the separate annual classifications.

Table 2 Descriptors using by the morphological characterisation according to the UPOV TG/14/9 guidelines

Statistical analysis

The use of the UPOV number code makes it possible to perform statistical analysis on the data. The frequency of the expression categories for the individual traits, given as a percentage, was analysed using the PASW 18.0 statistical program package.

UPOV considers two cultivars to be distinct if there is a clear difference for at least one trait, indicated by a difference of one category for qualitative (QL) and pseudo-qualitative (PQ) traits and two categories for quantitative (QN) traits. In the course of the statistical analysis, a matrix was compiled in Excel using the number code descriptions of the cultivars, taking the nature of the traits into consideration. During the pairwise comparison of the cultivars, a value of 0 was assigned if a difference of one (QL, PQ) or two (QN) categories was not observed and a value of 1 if this condition was met. The 0–1 coding values were then added for each cultivar to obtain the similarity matrix used for further statistical analysis.

Hierarchical cluster analysis and dendrogram construction were performed using the Ward method, based on this matrix, using the R program (R Development Core Team 2008).

Results and discussion

Characterisation of the cultivars in terms of their number code classification

A complete number code characterisation of 60 cultivars was carried out using the 56 traits proposed by the UPOV TG/14/9 guidelines. Hierarchical cluster analysis was carried out on the basis of the similarity matrix in the R program using the Ward method. The resulting dendrogram is illustrated in Fig. 1. Six groups can be clearly distinguished on the dendrogram. The Batul cultivar group and the ‘Kanadai renet’ genotypes each form a separate main cluster.

Fig. 1
figure 1

Genetic relationships between the cultivars on the basis of the similarity matrix compiled from the phenotypic UPOV number codes (A from the UK, K from Subcarpathia)

The I main cluster contains all the cultivars in the Batul group with the exception of ‘Zöld batul’, which was classified in a completely different cluster, at a considerable distance from the other ‘Batul’ genotypes examined. The II main cluster consists of the Kanadai renet group. No cultivar groups can be identified for the cultivars in the other four (III–VI) clusters.

Other Renet cultivars were found in all four groups (cluster III–VI). Three cultivars in the Sóvári cultivar group (‘Nemes sóvári’, ‘Zöld sóvári’, ‘Daru sóvári’) formed a separate small cluster in the cluster IV. In the same main cluster (IV), but at some distance from these, ‘Sóvári nobil’ could be found in a separate subcluster. Although regarded as being the same cultivar, ‘Nemes sóvári’ and the ‘Sóvári nobil’ sample included in the investigations were thus classified in the same main cluster (IV) but in different subclusters, so they cannot be called synonyms. The ‘Beregi sóvári’ genotypes were grouped in a completely different main cluster (VI) compared with the other Sóvári cultivars (cluster IV). The two ‘Beregi sóvári’ genotypes (from UK and Subcarpathia) exhibited no similarity based on the number code description (different subcluster in the main cluster VI), so they are presumably two separate cultivars.

Close relationships could be detected between ‘Nyári fontos’ and ‘Tordai alma’ (cluster III) and between ‘Entz rozmaring’ and ‘Húsvéti rozmaring’ (cluster IV). On the other hand, the ‘Cigány alma’ and ‘Simonffy piros’ cultivars, often considered to be synonyms, were grouped in two distinct clusters (V and VI). The number code description also indicated deviations between the two cultivars for almost 50 % of the traits.

It is interesting to note, however, that cultivars with a great tendency to exhibit parthenocarpy (‘Orbai alma’, ‘Tordai piros kálvil’, ‘Vajki alma’) formed a common cluster (IV) on the dendrogram based on morphology, although there was a great distance between the cultivars.

The genotypes examined included not only cultivars that originated in the Carpathian Basin but also a number of cultivars that are widespread in Hungary but are probably or certainly not of Hungarian origin, such as ‘Kanadai renet’ (‘Canada renet’), ‘Ontario’, Tartós Gusztáv’ (‘Gustavs Dauerapfel’), ‘Londoni pepin’ (‘London pepin’) and ‘Sárga szépvirágú’ (‘Yellow Bellflower’). On the dendrogram shown in Fig. 1, which is based on morphology, endemic cultivars cannot be clearly distinguished from cultivars of foreign origin, with the exception of ‘Kanadai renet’, which formed a separate group. In the work of Gasi et al. (2010), the international cultivars could be clearly distinguished from traditional cultivars on the basis of molecular data, but this was more ambiguous in the case of morphological data. Little information is available on the origin of the cultivars investigated. The site of origin is known or surmised for approx. three fourths of the cultivars. They originate from all over the Carpathian Basin, but the majorities are from Transylvania, while far fewer come from Subcarpathia (e.g. the Sóvári cultivars and ‘Vajki alma’), the Carpathian regions of Serbia (e.g. ‘Szabadkai szercsika’), the Great Hungarian Plain (e.g. ‘Jászvadóka’, ‘Simonffy piros’, ‘Harang alma’) or Transdanubia (‘Herceg Batthyány’) (see Table 1). The dendrogram (Fig. 1) does not reflect the regions, so the morphological similarity is not aligned with the information available on origin.

It is also clear from the dendrogram (Fig. 1) that, with the exception of the Batul and Kanadai renet genotypes, cultivar groups could not be distinguished unambiguously. The distance between the cultivars classified in each subgroup was great, reflecting the great biodiversity of the collection examined.

Relationships within cultivar groups

Batul group

The Batul cultivar group formed a separate main cluster (I) on the dendrogram (Fig. 1). On the basis of morphological data, all the Batul genotypes except ‘Zöld batul’ were found in the same small cluster. The cultivars Batul and ‘Mosolygós batul’ could not be distinguished on the basis of the results. Many authors have drawn attention to the similarity of the cultivars comprising the Batul cultivar group and the difficulties faced when trying to distinguish between them. Bereczki (1882) and Bordeianu et al. (1964) all noted that ‘Mosolygós batul’ resembled ‘Batul’ for a number of traits and could be a seedling of this cultivar.

On the basis of both morphological analysis, ‘Zöld batul’ was placed in a completely different cluster (III), at a great distance from the other Batul genotypes examined. Judging by present morphological and earlier morphological and molecular results and by differences in the flowering time (Király et al. 2012), ‘Zöld batul’ does not exhibit any direct relationship with the ‘Batul’ cultivar and is probably a distant descendant of the basic cultivar. In the future, it should thus be registered as a separate cultivar.

Renet group

The cultivars in this group could be clearly distinguished from each other on the basis of phenotypic traits. The multiplicity of the Renet cultivars is clear from the dendrogram (Fig. 1), where almost all of them were placed in different clusters (II–VI), while even those found in the same main cluster were distant from each other, in separate subclusters.

Pomologists classify the Renet cultivars in the same group on the basis of fruit traits, primarily their taste. Renets are characterised by dense, tender flesh and a characteristic spicy taste (Rapaics 1937). It is one of the largest cultivar groups.

Sóvári group

The Sóvári cultivars are grouped together on the grounds that they appear to be of common origin. Most sources in the literature speak of them as variants of the cultivar ‘Közönséges sóvári’. On the dendrogram compiled using phenotypic data, three members of the Sóvári cultivar group (‘Nemes sóvári’, ‘Zöld sóvári’, ‘Daru sóvári’) formed a small cluster, and Sóvári nobil was placed in the same main cluster (IV), while the Beregi sóvári genotypes were to be found in a completely different main cluster (VI).

Although ‘Nemes sóvári’ and the cultivar ‘Sóvári nobil’, maintained in the English National Fruit Collection, are considered to be synonyms, the results of morphological analysis indicated that they are not the same cultivar, so they cannot be regarded as synonyms. This was confirmed by marker analysis carried out by Király et al. (2012) and by the analysis of the S-genotype, performed by Halász et al. (2011), which revealed different SSR fingerprints and S-allele compositions for the two genotypes.

The complex analysis of Király et al. (2012) showed that the two Beregi sóvári genotypes (from the UK and Subcarpathia) could not be regarded as the same cultivar. The latter was found to be identical with the cultivar described by Máté Bereczki, so the specimen of ‘Beregi sóvári’ maintained in the English National Fruit Collection (Morgan and Richards 1993) should be counted as unknown genotype.

Identification of synonyms

The genotypes ‘Cigány alma’ and ‘Simonffy piros’, which are frequently mentioned as synonyms, proved on the basis of morphological analysis to be clearly distinct from each other. They were also placed in two separate clusters on the dendrogram. In the course of marker analysis, Holler et al. (2012) observed that the genetic fingerprint of ‘Cigány alma’ was identical with that of the ‘Roter Stettiner’ cultivar widely grown in Germany. On the basis of the descriptions published by Lucas (1875) and Bereczki (1887) it is possible that the cultivar in the Soroksár collection, described by Bereczki (1887) as ‘Cigány alma’, may be identical with ‘Roter Stettiner’.

‘Húsvéti rozmaring’ and ‘Entz rozmaring’ are considered by many authors (e.g. Angyal (1926), Brózik and Régius 1957) to be synonyms. The two Rozmaring cultivars due to the slight morphological deviation, either they really are the same cultivar or possibly cultivars originating from bud mutation.


The UPOV number code was used to give a uniform type of objective description for the cultivars in the investigated cultivar groups. It is currently hoped to re-register a number of old cultivars in Hungary, so information on the pomological characteristics of these cultivars will soon be of key importance. Phenotypic analyses were performed to determine the genetic variability of apple cultivars in the Carpathian Basin. Results of hierarchical cluster analysis based on the morphological data confirm a high diversity of the Carpathian apple cultivars. All cultivars except bud mutants could be differentiated from each other with the morphological markers applied. To clarify the similarity or distinctness of Batul bud mutants, further morphological or molecular analysis will be required. The genetic variability of the old cultivars was greater than that of commercial cultivars described on the literature, which demonstrate that very valuable genotypes are to be found among the old cultivars in Hungarian genetic resource collections. Resistant traditional apple germplasm could be used to increasing biodiversity or as resistance gene sources in future breeding programs. In our studies (e.g. Tóth et al. 2013 and a pending post-doc research), we try to select multi-resistant traditional apple cultivars for organic fruit growing.